Input.
+++
Substituent effects on [R]C1C=C(F)C1 (ring opening), calculated (gas phase, electronic energies; lowest routes found; ±0.03 eV)

R = amino: NC1C=C(F)C1 → C=C(F)/C=C/N

| R | barrier (eV) | reaction energy (eV) |
|---|---|---|
| amino | 1.00 | -0.67 |
| dimethylphosphino | 1.39 | -0.48 |
| tert-butyl | 1.47 | -0.47 |
| carbamoyl | 1.48 | -0.52 |
| 2-oxopropyl | 1.53 | -0.41 |
| carboxymethyl | 1.54 | -0.40 |
| H | 1.58 | -0.45 |
+++

To do.
Keep only the lines before this with "ring".

Result.
Substituent effects on [R]C1C=C(F)C1 (ring opening), calculated (gas phase, electronic energies; lowest routes found; ±0.03 eV)

Kashmir and the higher Game of Thrones


Wajeeha Bilal

It can be quite irksome to watch television today. News and media revolve around civil wars or natural disasters. Movies depict terrible scenarios to keep the viewers engaged. Children are living with or witnessing violent environments, which is an endless emotional and psychological harassment. In the disputed lands of Kashmir, children are profoundly affected by situations of crisis they do not understand. The Culture of Violence prevails in their daily lives with damaging consequences.

Children’s well-being should be the concern of the entire society but why is it always the children who have no part to play in the politics of power, suffer the most?

The wounds of every war are deep and intimate and trying to be comfortable can spark the hidden gashes and the trapped doors in the consciousness. Unlike physical wounds, the countless effects of war on the mind are unaddressed.

An armed revolt has been going on against Indian rule in the region of Kashmir for decades, claiming tens of thousands of lives. Even before India and Pakistan won their independence from Britain the area was bitterly contested. The accord to align Kashmir with India resultedin decades of rivalry in the debated region, including two wars and a longstanding insurgency.

The underlying reasons of conflict among two states remain the moving force of international relations,that have led to a great deal of diplomatic activity. They are disputed with the suspicion of an escalation, that might lead to a nuclear strike between two nuclear powers.  After years of debates and resolutions, none of these efforts have shown any significant results, and the cost of war is heavy on the Kashmiri children both mentally and physically. Lack of food, malnutrition, and illness are part of their daily lives. Mistreatment is their daily routine, that is a violation of basic human rights and a violation of family rights.

“Children in Jammu and Kashmir are living in the most militarized zone of the world, with the presence of 700,000 troops, which exposes them to the risk of all six grave violations against children as laid out in the United Nations Convention on the Rights of the Child,” according to a report.

The children in Kashmir are experiencingviolence both directly and indirectly as their lives are shaped by a sense of injustice, and the susceptibility to accept violence increases with time. All these things have a negative impact on their mental health.

The future of any society is its youth; they are supposed to be protected by hesociety and not used by it. The Convention on the Rights of the Child asserts that: “The child, by reason of his physical and mental immaturity, needs special safeguards and care, including appropriate legal protection, before as well as after birth.” Even though many resolutions have been aproved at the United Nations to protect children in a situation of crisis, these laws prove difficult to be applied and the physical and emotional suffering experienced by these children has lasting repercussions for them.

The Kashmir problem is a mixture of state terrorism, revolutionand general horror that has continued for decadesin history. Indians and Pakistanis have lived with the ramifications for years, but currently blame each other, rather than an impaired partition process. Consequentially, Kashmir came to play a huge role in the respective politics of both states as the Kashmir issue has outlived a cold war status and the old feud that Kashmir is not self-sufficient unless it accedes to a major state, has lost value. The leadership in both countries aggravated the original problem when they turned Kashmir into a medallion of their separate national identities.

If we are unable to solve the issues that has a direct impact on the psychology of our children, then how can we cope with bigger emerging issues that define our truth. We do not want to be a part of the faction that does not want to negotiate Kashmir and seems to be content with the bleeding souls of a suffering land.  We cannot be cautious in a massive war by calculating and concluding its uncertain outcomes, while the psychological damage that is done everyday rips our children of their rightful childhood.

History cannot be undone, and Kashmir may have ceased to be the only cause of bad relations between two states, but it remains a cause. It is also a symbol of their failure to compose their differences and live-in peace. Over the years, several proposals have suggested the possibility of putting an end to this majordispute, but it is important to recognize the crucial role of timein resolving the Kashmir problem. History has been a testament to the fact that time is not on our side as the Kashmir problem has been mismanaged by two generations for decades.

People take distinct views about the inevitability of war, but everyone is affected by the ways in which the war comes. They say everything will change and a new world is bound to evolve yet even after generations of wars, children still suffer at the hands of the empowered. After the confrontations have closed, after the speeches have been given, the sermons concluded, the smoke dies down and the danger moves from outside to inside. The war continues to ring in the hearts of the little souls who experience it. In the higher play of game of Thrones, it is always the faultless and the children who suffer the most. The ongoing Wars between the authorities have proven that it is the fight to be in power, and power it always is; power to destroy the societies and psyches of children more swiftly than has ever been done by any human activity before.

It is not our intelligence or our knowledge of the past that defines us, but instead our lessons that we have derived from them. So basically, our identity is not what we have come to know, but what we stand for. The responsibility for standing up for the future generation of Kashmir lies on all of us, when we think, write or speak, we do it to raise awareness for the suffering souls. In the hopes that those higher authorities who have the power to make amends may take the right actions. A nation’s integrity is based on the realization that it needs to raise a voice against corrupted powers not on reminiscing the past. It’s the only way to acknowledge that the power to healing the young wounds lies within each one of us.

(Wajeeha is author of “The Conscious Ego” and The Beautiful Present and runs a blog “A Purposeful Life”)